"Microsoft is bringing Office to the iPad. Take a read here. (Allow cookies on your computer to access this site.) It is free in a read-only mode, but costs $100/year if one wants to write to the app. A smart move by Microsoft, but perhaps a bit late," comments Jim Hamm. He goes on to suggest, "If you plan to use Office for the iPad, here are 5 tips you might take a look at."
A Tablet at Every Table
Order drink refills and desserts, play interactive games, pay your bill at Chili's with a device called Ziosk, a tablet on every table. Ah, technology rolls on. Look here.
Jim Hamm found out, via their email club, that Prescott Valley's restaurant has this feature. He comments, "Take a look at what Chili's restaurant in Prescott Valley is now doing. Is this pretty slick or what? Do waiters and waitresses feel the cold wind of technology breathing down their back? Somewhat similar, I suspect, to the carriage maker in 1904 looking up from his work and wondering what that car sound was all about."
More on Net Neutrality
"Confused about what Net Neutrality means -- or do you even care? If you'd like to learn more, here is an interesting article from the Windows Secrets newsletter that discusses it," writes Jim Hamm. A little question pops up first on that home page, but Jim assures us that it's just a quickie and then you get right to the article.
Curious About Linux
Our PMUG webmaster Mary Ann Clark informs us that she's now posted John Carter's article about Linux. You'll find it here http://pmug.us/reviews/
Here's John's explanation: "What is all this talk about Linux? Jim Hamm and John Carter have several distributions of Linux installed, mostly for tinkering purposes, and the PCS club talks about it now and then. But why should we Mac people care about Linux?
"'Linux Revealed' gives an overview of Linux that you might enjoy reading, even if Linux is not in your future, or your rear view mirror.
"And if you do get interested or have any questions, don't forget to drop Jim and John a note to talk about it." Send an email to Jim or John by clicking info@PMUG.us
15 Things You Didn't Know Your iPhone Could Do
Now, there's a headline to catch your attention, thanks to Jim Hamm who says, "Here are 15 tips for the iPhone that you might find handy." Look here.
Competition for MacBook Air?
David Passell sends this link with the comment, "Article about Kindle Fire being almost as good as MacBook AIR except for lack of keyboard." See it here.
Box Cloud Storage
"If one wants to store their data, pictures, etc., in the cloud, be sure you are comfortable that the company is going to be around so you can access your data later on. This is the reason I'm more comfortable backing my 'stuff' up to my own external hard drive."
ATM Malware
"The hackers are getting very creative — particularly when it comes to ATM machines. Take a read on this article," warns Jim Hamm.
WPA2 Security Cracked
" Here is an article describing a vulnerability found in WPA2 wireless security. After reading the article I suspect most homeowners needn't be unduly concerned. This vulnerability might be a bit more of a concern for commercial WiFi users, though." Thanks to Jim Hamm for this notification.
Gmail Messages Will Now Be Encrypted
"If you use Gmail, the following is some good news for you," Jim Hamm declares. The article from Gizmodo says, "Good news, security lovers. Google just announced that Gmail will be encrypted all the time." Read the article here.
Changes With Dropbox
Changes with Dropbox came to David Passell's attention. He says, "I think this mainly applies to people who pay a yearly fee for Dropbox. It might be of interest to some of the more legally minded among us." See http://www.citizen.org/Page.aspx?pid=183. Read details here: https://blog.dropbox.com/2014/02/updating-our-terms-of-service/
News About Comcast and TWC
"Here's an interesting article about the possible purchase of Time Warner Cable (TWC) by Comcast. I don't use either service, but the author thinks, if the deal goes through, the consolidation will have a significant impact (not necessarily favorable for consumers) not only on TV, but the internet as well," remarks Jim Hamm.
About Your Router
A news article about routers, "Five Things You Didn't Know You Could Do With Your Router," prompted a response from John Carter. Instead of just a few comments, John gets into his instructional mode, and it's something helpful to read. Mary Ann Clark, webmaster of the PMUG site, www.pmug.us has posted it. Go to Benefits, and under that, Tips 'n' Tricks.
Google Docs Phishing Scam
Another big time warning from Jim Hamm: "Here is yet another variation of a phishing scam using Google Docs. As always, exercise caution when clicking a link in an email. The hackers are getting ever more sophisticated in their nefarious endeavors."
Learning More, Doing More
Our speaker for the PMUG March meeting yesterday was Ryan Ridge who moved to Prescott from Alaska last year. Ryan demonstrated iMovie, and answered questions. Here’s Ryan’s website. http://www.designpt.com/2013/02/prescott-here-we-come/ And here’s his company blog where you’ll read posts from his business partners: http://www.designpt.com/blog/
Clip Art, Photos, Recent Discoveries
What a clever picture. It grabbed my attention and I just had to read what the article said. Ever said that?
Google to the rescue. Well, first I emailed John Carter to ask where he’d found the photo he posted to the pmug.us website.
Watch for More Info About XP Troubles
An article here anticipating trouble with Microsoft XP with ATMs, health records, and credit card risks came to Jim Hamm's attention. His comment, ". . . there's been quite a few articles about XP in the past months. The vulnerability on ATMs is particularly troubling."
Google Drive Cuts Your Costs
"Like to store your 'stuff' in the Cloud? Google Drive has just cut their Cloud storage costs. Here's the article," Jim Hamm says.
Smart Phone Used in Medical Treatment
An 8-minute video illustrates what Jim Hamm says, "Here is an interesting story on how a smart phone can be used in medical treatment. One of the features covered is where, say, a diabetic needs to monitor his or her blood glucose frequently. So easy to do with a smart phone and sensor.
"Smart phones have already had a significant impact on our lives, with more to come, it seems." Look here.
Apple Users to Get Free In-flight Entertainment on United
This quick little notice from Jim Hamm, "Will you be flying United Airlines in the future? Well, if so, and you carry an iPhone or iPad with you, you can watch free movies or TV shows. Here's the article with more details."

Write out the line below that has "CCS/C(=C/N)C(=C=O)CO".

Calculated relative energies of isomers, kJ/mol (electronic energies, gas phase; best shapes found; machine-learned potential)

| isomer | energy |
|---|---|
| CCC(C)(CC)C1[SiH2]S1 | 0 |
| CCC(C)(CC)C([SiH3])=S | 77 ± 3 |
| CC[C@]1(C)CC[C@]1([SiH3])S | 94 ± 3 |

| isomer | energy |
|---|---|
| CC1=C(Cl)CCS1 | 0 |
| C=C(CCl)C(C)=S | 68 ± 2 |
| CC(=S)C1(Cl)CC1 | 99 ± 2 |
| C=C(S)C1(Cl)CC1 | 124 ± 2 |
| C[C@]1(S)[C@H]2C[C@]21Cl | 199 ± 2 |

| isomer | energy |
|---|---|
| CCS/C(=C/N)C(=C=O)CO | 0 |
| CCS/C(C=N)=C(/C=O)CO | 4 ± 3 |
| CCS/C(C=N)=C(\C=O)CO | 7 ± 3 |

| isomer | energy |
|---|---|
| N=C1SCCN1C=O | 0 |
| N#CSCCNC=O | 36 ± 2 |
| N#CN(C=O)CCS | 77 ± 2 |
| N#CSCC/N=C/O | 85 ± 2 |
| N=C=[N+](C=O)CC[S-] | 322 ± 9 |

| CCS/C(=C/N)C(=C=O)CO | 0 |